Lake Major Reservoir Fish Habitat Management. 2015-2023.
Carried out the transfer of migratory fish in Little Salmon River, HRM, past the Lake Major Dam for three years during construction of a new dam; monitored fishway performance in a new dam; and negotiated regulatory requirements for minimum flow; and carried out habitat offsetting. Project with MECO Engineering Consultants for HRM Halifax Water, Halifax.
Bioremediation of Wetlands at the Site of a Hydrocarbon Spill, Aulds Cove. 2020-2021.
Crude oil from an accidental spill entered a wetland drainage system near an asphalt plant in the Mulgrave area. Although the site was immediately remediated, residual hydrocarbons remained in soils several years after the accident. Bioremediation conducted by Envirosphere included construction of retention ponds and other surface water structures with features designed to biologically remove the hydrocarbons. EFI Global, Dartmouth, Nova Scotia.
Environmental Support to Tidal Energy Development. 2008-2022.
Provided Biological Input to Environmental Assessment of FORCE Tidal Energy Demonstration Site; Seabed Photography and Benthic Invertebrate Biological Community Assessments for Tidal Berths; Seabird Surveys 2008 to 2019; High-voltage Transmission Line surveys for Avian Species at Risk; Environmental Monitoring of Wetlands Affected by Cable installation; Regulatory Approvals, Risk Assessments, and Offset Projects. Fundy Ocean Research Centre for Energy; Sustainable Marine Energy Canada; BP Energy.
Ecological and Water Quality Input to the Restoration of Wetlands, PEI National Park. 2020-2021.
After closure of the historic Rainbow Valley water-based theme park which once operated adjacent to PEI National Park in Cavendish, the abandoned facility was annexed by the Park. Envirosphere conducted an ecological and water quality assessment of the wetlands and watercourses of the area, including the adjacent Lake of Shining Waters and Cavendish golf course, to develop an understanding of the aquatic systems, and provided recommendations on restoring the site to a natural condition. East Point Engineering, Halifax, Nova Scotia.
Environmental Risk Assessments, Whycocomagh and Cheticamp Wastewater Treatment Facilities. 2022.
Design of upgrades to WWTFs for the Villages of Whycocomagh and Cheticamp required the development of environmental effluent discharge objectives (EDOs). Envirosphere assessed receiving water quality at the mouth of the Skye River and in Cheticamp Harbour, and applied the CCME Risk Assessment Protocol, as input to the design process. RV Anderson Associates, Dartmouth, NS.
Environmental Assessments of Aggregate Quarries for Expansions. 2012-2023.
Conducted biophysical and socioeconomic environmental assessments for aggregate quarries throughout Nova Scotia as background for applications to expand operational limits beyond 4 ha. Assessments included a thorough desktop and on site review of environmental concerns. Clients include: Municipal Enterprises and Dexter Construction, Bedford, NS; Chapman Brothers Construction, New Glasgow; and Mid-Valley Construction, Kingston.
Verification of Ecological Receptors for Bear Head LNG Project.2014.
Surveyed forested, wetland and coastal areas at the existing early-stage LNG facility on the Strait of Canso, Nova Scotia, to verify ecological conditions and species at risk relative to earlier baseline surveys. SNC Lavalin Inc, Halifax.
Environmental Assessment Screening for Bear Head LNG Project. 2015.
Prepared background sections and environmental assessment matrices for marine biological and physical oceanographic environments for an update of the environmental assessment of a major project in the Port Hawkesbury area of Cape Breton. SNC Lavalin Inc, Halifax.
Ecological Assessment of Municipality of Lunenburg Landfill, Whynott's Settlement. 2013-2022.
Envirosphere conducts annual water quality and benthic invertebrate monitoring to determine biological status of surface waters at the de-commissioned landfill site.
Monitoring of Seabed Biological Community, Sydney Tar Ponds Remediation Project. Dillon Consulting Ltd. 2010-2012.
Assessed the soft-bottom animal community of Sydney Harbour as input to environmental monitoring for the remediation of the former Sydney Tarponds.
Next comes numbers from a calculation. The article continues afterwards.
'''
Lowest calculated barriers found (gas phase, no zero-point energy; reactants and products apart; closed-shell steps only; from a machine-learned potential)

From CCC(F)(CN)ON

| product | barrier (eV) | reaction energy (eV) |
|---|---|---|
| C/C=C(/CN)ON.F | 2.14 ± 0.02 | 0.95 ± 0.02 |

From CC(O)C1(C)OCO1

| product | barrier (eV) | reaction energy (eV) |
|---|---|---|
| C=O.CC(=O)C(C)O | 1.64 ± 0.01 | -0.06 ± 0.01 |
| C=CC1(C)OCO1.O | 3.23 ± 0.02 | 0.77 ± 0.01 |
| CC1OCO1.CC=O | 4.22 ± 0.01 | 0.87 ± 0.01 |
| CC(C)C1(O)OCO1 | 4.45 ± 0.01 | -0.46 ± 0.01 |

From CC(C)(O)C(C)([OH2+])c1ccc(Cl)cc1

| product | barrier (eV) | reaction energy (eV) |
|---|---|---|
| CC(C)([OH2+])C(C)(O)c1ccc(Cl)cc1 | 0.16 ± 0.04 | -0.04 ± 0.04 |

From C[C@]1(O)C2=N[C@]21O

| product | barrier (eV) | reaction energy (eV) |
|---|---|---|
| CC(O)([C]O)C#N | 0.60 ± 0.02 | -0.59 ± 0.02 |
| CC(O)=C=N[C]O | 1.10 ± 0.02 | 0.05 ± 0.02 |

From C=C1C[C@H](C)[C@]1(C)CCN

| product | barrier (eV) | reaction energy (eV) |
|---|---|---|
| C=C[C@]1(C)C(=C)C[C@@H]1C.N | 2.99 ± 0.03 | 0.58 ± 0.03 |

From C#CC(=C)SN.CN1[C@H]2NN[C@H]21

| product | barrier (eV) | reaction energy (eV) |
|---|---|---|
| CC(=C=C[C@]12NN[C@H]1N2C)SN | 2.61 ± 0.04 | -1.27 ± 0.04 |
| C#C[C@H](CN1N[C@H]2[C@@H]1N2C)SN | 3.34 ± 0.04 | -0.79 ± 0.04 |
'''
-- end --
Environmental Monitoring of Nova Scotia Landfills. 2007-2022.
Envirosphere Consultants personnel conduct water quality and benthic invertebrate (biological) environmental monitoring at various landfills in Nova Scotia (East Hants, West Hants, Municipality of Queens, Richmond County, Municipality of Guysborough, and the Yarmouth County Municipal Waste Management Facility).
CEAA Screening Level Environmental Assessments, General. Rocky Lake Asphalt Transfer Facility. SLR Consulting, Halifax. 2009-2010.
EA of a proposed asphalt storage and transfer facility. Cape Forchu Tour Bus Turnaround. ABL Environmental, Dartmouth (2007). Assessment and fish habitat (HADD) approvals of the extension of a parking area at the lighthouse, Cape Forchu, Yarmouth County.
CEAA Screening Level Environmental Assessments for Bridge Replacements. Miscellaneous Clients (2008-2022).
Environmental Assessments for reconstruction of highway bridges in Nova Scotia including fish habitat evaluation: Davison Bridge (Herbert River), Ingramport Bridge (Ingram River), Northport Bridge (Shinimicas River), Stewart Bridge (North River), Sangsters Bridge (Avon River) and Ferrona Bridge (East River).
Deconstruction of East and West Lights, Sable Island. SNC Lavalin (2010).
Biological input to a screening level CEAA assessment of the dismantling of East and West Light towers, and a quonset hut, as well as removal of debris, focusing on species at risk, fisheries, wildlife, aquatic habitat, terrestrial habitat, and mitigation.
Environmental Assessment of a Mineral Sand Extraction Project, Shubenacadie River & Cobequid Bay, Nova Scotia. Rare Earth Mineral Sands Inc. Windsor, Nova Scotia, 2011-12.
Conducted background environmental studies and prepared an environmental assessment and regulatory submission for a project to extract heavy minerals from intertidal sand bars. The project involved background review, liaison with client and regulatory agencies, sedimentology and marine science input to the project.
Ocean Disposal Overview, Charlottetown Harbour. Environment Canada, Atlantic Region, 2008.
Prepared an overview report on ecosystems and environmental issues in Charlottetown Harbour and adjacent estuaries, to assist Environment Canada in managing and communicating the impacts of the Harbour’s ocean disposal site.